Each January, most mainline churches spend a great deal of time and energy completing their annual reports to their member denomination(s). Most churches only have to prepare one report since they belong to just one denomination. As an ecumenical church, however, the chuch I serve has the “joy” of filling out three reports - one for each of the denominations we belong to (The Presbyterian Church (USA), The United Church of Christ, and The United Methodist Church). While I understand the purpose of the reports (generate data so that the denominations can make statistical reports that summarize the content of their membership), I always get frustrated because the reports rarely – if ever – ask for the information that most important in the life of the local church. So what information is most important to the life of the local church (and certainly its individual members as well)? That is spelled out for us in today’s passage from Galatians. Eugene Peterson paraphrases the end of the passage to read: “For in Christ, neither our most conscientious religion nor disregard of religion amounts to anything. What matters is something far more interior; faith expressed in love” (Galatians 5:6 – The Message). It may be easier to count the folks who sit in our sanctuary each week, or the number of zeroes in our annual budget. Thank goodness, however, for Paul’s admonition to never lose sight of what REALLY counts: the faith expressed in love. Til next time…
The blog contains reflections from a fellow journeyer as he reflects on some of the places his faith informs his daily experiences to help you find those places in your life where that happens as well.
Saturday, February 16
Each January, most mainline churches spend a great deal of time and energy completing their annual reports to their member denomination(s). Most churches only have to prepare one report since they belong to just one denomination. As an ecumenical church, however, the chuch I serve has the “joy” of filling out three reports - one for each of the denominations we belong to (The Presbyterian Church (USA), The United Church of Christ, and The United Methodist Church). While I understand the purpose of the reports (generate data so that the denominations can make statistical reports that summarize the content of their membership), I always get frustrated because the reports rarely – if ever – ask for the information that most important in the life of the local church. So what information is most important to the life of the local church (and certainly its individual members as well)? That is spelled out for us in today’s passage from Galatians. Eugene Peterson paraphrases the end of the passage to read: “For in Christ, neither our most conscientious religion nor disregard of religion amounts to anything. What matters is something far more interior; faith expressed in love” (Galatians 5:6 – The Message). It may be easier to count the folks who sit in our sanctuary each week, or the number of zeroes in our annual budget. Thank goodness, however, for Paul’s admonition to never lose sight of what REALLY counts: the faith expressed in love. Til next time…
Friday, February 15
Recently, I had a rather unpleasant experience of what it means to live into Jesus’ words from today’s passage from Matthew. Let me tell you what happened. I was sitting in a meeting with leaders from a faith-based non-profit. There were representatives from another non-profit there who were asking for assistance. Since the missions of both organizations were closely related, I assumed it only made sense to join our efforts and resources together and move forward. Instead of doing that, however, members of one organization began to pull back from a commitment to join our efforts together. I wondered why. After a few moments of listening, however, I realized why. Members of the group were operating from a perspective of scarcity. Assumptions were made that both groups were in competition with one another for the same limited resources. If we joined together, it was suggested, it might hurt the group’s ability to generate contributions of their own. Sadly, this is the same dynamic that many local churches get into when they consider whether their resources should be spent on the care of their own existing members or whether the resources should be spent in mission and outreach (in case you are wondering, I would say this is a false choice as we are called to give our resources to BOTH areas!!!). In the back of my mind, Jesus’ words from today’s passage sprung forth: “Freely you have received, freely give…” (Matthew 10:8 – NIV). The experience reminded me just how different the values that flow from our faith from the values that flow from the world. For instance, the world tells us to hoard our resources for ourselves; our faith, however, calls us to give freely to others. The world tells us to compete against others; our faith calls us to collaborate with others. The world tells us to fear; our faith calls us to trust. As we go forth into the world today, may we claim the values that flow from our faith and live lives of abundance, hope, and love – knowing that the world will question our values and choices at every turn. If the world doesn't question our values, then it just might be time for a values check. Til next time…
Thursday, February 14
In reading today’s psalm, I noticed something that I hadn’t since my seminary days. I noticed the way the psalmist used the notion of words and/or speaking to mean ways in which God was called into action. Let me give you a couple examples. In verses 17 & 18, the psalmist tells of those who were rebellious and struggled with affliction. How did they escape their miserable condition? Verse 20 says: “God sent forth God’s word and healed them” (NIV). And verses 23-24 tell of those sea merchants who got to see God in action in a rather unique way. And how did God spring to action on the high seas? Verse 25 tells us: “…God spoke and stirred up a tempest” (NIV). All of this is to say that this background helps me better understand the notion of Jesus as the word (i.e. “In the beginning was the word…” from John 1:1). For Jesus was the one I know who best exemplifies God’s love springing into action. As individuals who connect with the living spirit of Christ, I think God’s indwelling spirit transforms us into expressions of God’s word as well. In other words, God speaks in and through us. Today, I invite you to consider just what God is saying through you. May you continue to open yourself up so that folks around you feel God’s presence in new and powerful ways. Til next time…
Wednesday, February 13
There were a lot of words that people could have used to describe me when I was growing up: conscientious, dependable, hard-working, and reliable were some of the most common words used. One description that no one would have used to describe me was risk-taker. Why was that? Well, as I was struggling to come to terms with my identity as a gay man, I compensated for the lack of control I felt over my own feelings by trying to control every other aspect of my life. Everything I thought and did was to maintain an acceptable image of myself – in others’ eyes and in my own. That’s why I could never take a risk. I always had to play it safe and do what was expected of me. What I didn’t realize at the time, however, was that I was like the hemorrhaging woman in today’s story from Matthew. I was miserable. And like her - no matter what resources I sought out or how much will I tried to reach down and summon, the daily challenges I faced didn’t go away. Eventually both the hemorrhaging woman and I reached a point in our life where we had no place else to turn. When we arrived at that point, we did the only thing possible: we reached out. And before we knew it, our faith was rewarded – we began to regain a sense of health and wholeness. Where are you at in your own faith journey? Are you still trying to control and manage things? Or are you ready to follow the example of the hemorrhaging woman and reach out in faith? The good news is that no matter how long it takes you to reach out in faith (12 years in the hemorrhaging woman’s case – 25 years in my case), God will be there to bring health and wholeness to your life. The only question, then, is this: are you ready?! Til next time…
Tuesday, February 12
Two and a half weeks ago, we started a new ministry at our church. The new ministry is a group called the healing circle, and its purpose is to serve as a resource for folks who are on a journey toward healing and wholeness. I have already learned much from the group about healing. One of my biggest learnings so far is that in order to truly be healed you have to be willing to open up with God and get real. You see in a lot of people’s efforts to deal with pain they try to suck it up and put on a good face around God. They learn, for instance, to lift up praise and petition; they never, however, allow themselves to articulate the anger or frustration they feel. They do this because they’ve learned over the years there is a right way and wrong way to act around God. What they don’t realize is their efforts to put on a good face for God (and the godly around them) is a huge part of what’s actually keeping them from healing. Once folks get in touch with what they are really feeling – and start expressing those feelings toward God – then healing really begins. Today’s passage from Galatians goes hand in hand with this realization. For in constructing the case for why our relationship with God has been transformed, Paul wrote: “You can tell for sure that you are now fully adopted as God’s own children because God sent the Spirit of God’s Son in our lives crying out, ‘Papa! Father!’ Doesn’t that privilege of intimate conversation with God make it plain that you are not a slave, but a child?” (Galatians 4:5-6 – The Message). This passage got me to thinking: how do you approach your relationship with God? Do you act the part of a fearful slave who is constantly afraid of acting or expressing your real feelings, or do you take on the part of a child who loves and trusts your parent enough to get real? Til next time…
Monday, February 11
Today’s Lectionary Readings: Psalm 135; Jeremiah 10:1-10; Matthew 9:1-9; Galatians 3:21-29; Psalm 115
One of the challenges we progressives face is maintaining a sense of perspective about the changes we help effect in the world. For instance, it’s easy for us to work on matters of inclusion in the church, and then end up bragging about how we were the first to welcome or recognize a particular group of people. I’ve never understood that sense of pride or accomplishment. For when I hear that, my mind always returns immediately to today’s passage from Galatians: “In Christ’s family there can be no division into Jew and non-Jew, slave and free, male and female. Among us you are all equal. That is, we are all in a common relationship with Jesus Christ” (Galatians 3:26-28 – The Message). In light of this Scripture, then, individuals and communities that are welcoming should not be proud of their accomplishment. After all, they’re just doing what they are supposed to. Instead, it should be the communities that first separate people and then exclude certain groups that should be ashamed of themselves - for they have rejected God’s vision for the world. As you go into the world today, I invite you to consider the composition of your world. Is your world composed exclusively of the equivalent of Jews or non-Jews; slaves or free; male or female; straight or gay; legal or illegal resident; Democrat or Republican? Or does your world reflect the true nature of God’s vision and include folks from all social locations? Til next time…

To do:
How many lines further down contain "CO1"?

Input:
Computed activation energies (gas phase, no zero-point energy; relative to separate molecules; closed-shell steps only)

**C[SiH2]/C=N/P.N=c1ccss1**
→ C[SiH2]/C=N/PS/C(N)=C\C=S: barrier 19.7 ± 0.9 kcal/mol
→ C[SiH2][C@H](N=P)[C@@H]1CC(=N)SS1: barrier 38.4 ± 0.8 kcal/mol
→ C[SiH2]C(N=P)NC1=CCSS1: barrier 43.7 ± 0.8 kcal/mol

**C#CN(C)C(C)(CC)/N=C/C**
→ CC/C(C)=N/C(C)C=C=NC: barrier 25.9 ± 0.8 kcal/mol
→ C#CN(C)/C(C)=N/CC.C=C: barrier 54.5 ± 0.8 kcal/mol
→ C/C=N/[C@]1(C)[C@@H](C)C[C]N1C: barrier 57.6 ± 0.8 kcal/mol

**C/C=C/C(CO)C(=O)F**
→ C/C=C/C=C(/O)F.C=O: barrier 45.8 ± 0.6 kcal/mol
→ C=O.CC/C=C\C(=O)F: barrier 46.4 ± 0.6 kcal/mol
→ C=C(/C=C/C)C(=O)F.O: barrier 56.7 ± 0.6 kcal/mol
→ C/C=C/[C@H]1CO[C@@]1(O)F: barrier 60.0 ± 0.7 kcal/mol
→ C/C=C/C(=C=O)CO.F: barrier 60.5 ± 0.6 kcal/mol
→ C[C@H]1C[C@@H](C(=O)F)CO1: barrier 71.3 ± 0.6 kcal/mol
→ CC[C@H]1OC[C@H]1C(=O)F: barrier 75.0 ± 0.6 kcal/mol
→ C/C=C/CC(=O)F.C=O: barrier 94.8 ± 0.6 kcal/mol

**C#C/N=C(/C)C(=C)C**
→ CC1=C(C)N=C=CC1: barrier 34.7 ± 0.6 kcal/mol
→ C=C1CC(=C)C(C)=N1: barrier 72.7 ± 2.1 kcal/mol
→ C=C=C(C)N=C=CC: barrier 87.7 ± 0.6 kcal/mol

**C=C(CCOCS)C(C)N**
→ C=C(CCO)C(C)N.C=S: barrier 40.1 ± 0.7 kcal/mol
→ C[C@H](N)[C@@H]1CCOCSC1: barrier 59.0 ± 0.7 kcal/mol
→ C[C@H](N)[C@H]1C[C@H]1COCS: barrier 79.5 ± 0.7 kcal/mol
→ CC(N)C1(S)CCOCC1: barrier 79.9 ± 0.7 kcal/mol
→ C[C@H](N)[C@H]1CCO[C@@H](S)C1: barrier 102.7 ± 0.9 kcal/mol

**CO[C@H]1C(=C=O)C=CC[C@H]1C**
→ CO[C@H]1C2=C[C@@H](C[C@H]1C)C2=O: barrier 66.5 ± 0.5 kcal/mol

**C=CC(C)=S.C[SiH](O)PO**
→ C/C=C(/C)S[Si](C)(O)PO: barrier 14.8 ± 0.7 kcal/mol
→ C/C=C(\C)S[Si](C)(O)PO: barrier 37.4 ± 0.7 kcal/mol
→ CC(=S)[C@H](C)O[Si@@H](C)PO: barrier 52.5 ± 0.7 kcal/mol

**CN(O)C(N)CN**
→ C=NC(N)CN.O: barrier 61.4 ± 0.5 kcal/mol
→ C/N=C(/N)CN.O: barrier 62.2 ± 0.5 kcal/mol
→ CNO.N=CCN: barrier 62.7 ± 0.5 kcal/mol
→ C=NO.NCCN: barrier 80.1 ± 0.5 kcal/mol
→ CN(O)/C=C\N.N: barrier 81.3 ± 0.5 kcal/mol
→ C=N.CN(O)CN: barrier 106.9 ± 0.5 kcal/mol

Result:
1